NeuroLog System Application Note
NL100RK – Record, stimulate or lesion through one electrode
The Digitimer NeuroLog System is widely used to make extracellular field recordings from the brain and spinal cord, either in vivo or in slices. Once recordings are completed, it is often desirable to identify the exact recording site, so electrophysiological or pharmacological data can be aligned with anatomical knowledge. This may be accomplished by using electrical lesioning of the tissue, via the passage of an electrical current through the metal recording electrode. DC stimulation for several seconds leads to an electrolytic lesion that permits simple visualisation following staining. Also, when making gross nerve recordings, the ability to apply electrical stimulation through the recording electrode means that researchers can confirm the role or identity of the nerve being recorded from (Campbell et al. 2020).
Switch from recording to stimulation without risks of electrode movement
While it may be possible to disconnect the amplifier headstage in order to connect the voltage/current source used to make the lesion, this may be inconvenient or risk moving the electrode from the recording site. Instead, our NL100RK, combining the NL100RK Preamplifier Headstage & NL100C Stimulus Control Module, allows for combined recording/stimulation without having to disconnect the electrode from the amplifier. Simply replace our standard NL100AK headstage with the NL100AKS Headstage/NL100C Stimulus Control Module and add a stimulus source such as the Digitimer DS2A or DS3).
Use the NL100RK with stimulators including our DS2A and DS3
The NL100C will accept a voltage stimulus of up to 100V (e.g from our own DS2A stimulator shown above) and pass it through the NL100AKS headstage, subject to the position of the front panel toggle switch. In the “Off” position, stimuli are prevented from passing into the headstage and the preamplification circuitry operates, allowing an extracellular recording to be made. In the “On” position, any stimulus provided by the DS2A will be passed through the recording electrode to the preparation and the preamplification circuitry in the headstage is bypassed. In the “EXT” position, an external gating pulse can be used to control whether the headstage is in the stimulation or recording mode.
What follows is a table of results that someone left in the text.
=====
Substituent effects on [R]CCOC=O (loss of formaldehyde), calculated (gas phase, electronic energies; closed-shell steps only; lowest routes found)

R = methoxycarbonyl: COC(=O)CCOC=O → C=O.COC(=O)CC=O

barrier, kcal/mol
CN(C)CCOC=O → C=O.CN(C)CC=O: 96.7 ± 0.6
CCCCOC=O → C=O.CCCC=O: 96.4 ± 0.3
O=COCCC(F)F → C=O.O=CCC(F)F: 100.7 ± 0.6
CC(C)(C)CCOC=O → C=O.CC(C)(C)CC=O: 99.3 ± 0.4
O=COCCC(F)(F)F → C=O.O=CCC(F)(F)F: 96.3 ± 0.7
COC(=O)CCOC=O → C=O.COC(=O)CC=O: 92.7 ± 0.4
C=C(C)CCOC=O → C=C(C)CC=O.C=O: 94.1 ± 0.3

* * *

Calculated relative energies of isomers, kcal/mol (gas phase, no zero-point energy; best shapes found; from a machine-learned potential, ±0.7 kcal/mol)

CSC(CS(C)=O)OC(C)=O  0.0
CC(=O)CSC(O)CS(C)=O  9.2
CSC([CH-][S+](C)O)OC(C)=O  23.5
[CH2-][S+](O)CC(OC(C)=O)SC  27.8

---

CN[C@@H]1C=C(C)[C@@H](C)C1  0.0
C=C(C)C(C)C/C=N/C  10.3
C[C@@H]1[C@@H]2[C@H](C[C@@H]1C)N2C  13.8
C=C=CC(CCC)NC  32.0

* * *

Dissociation: 8 computed examples (electronic energies, gas phase; closed-shell steps only)

barrier in kJ/mol
- CC(=C=C(C)OON)CO → CC([O-])=C=C(C)CO.[NH2+]=O: 10 ± 3
- CN[C@@H](Br)[C@H](C)SCN → C/[NH+]=C/C(C)SCN.[Br-]: 82 ± 3
- NC[C@@H](CF)N[C@H](N)S → NCC(CF)NC=[NH2+].[SH-]: 116 ± 3
- CCN/C=C(/N)Cl → CCNC=C=[NH2+].[Cl-]: 145 ± 2
- C=CS/C(N)=C(\N)Br → C=CSC(N)=C=[NH2+].[Br-]: 145 ± 3
- C#CC(=[OH+])C[N+](=O)[O-] → C#CC(=C)O.O=[N+]=O: 184 ± 9
- COC(C)OCSN → C=[O+]C(C)OC.N[S-]: 243 ± 9
- C=C(N)SN → C=C=[NH2+].N[S-]: 302 ± 8
=====
Further amplification and filtering of the amplified signal can be achieved by use of the NL106 AC/DC Amplifier and NL125/6 Filter. In addition, the NeuroLog System range includes the NL201 Spike Trigger and NL120S Audio Amplifier, which allow you to process your signal further and audibly monitor neuronal firing patterns.
Electrolytic lesioning of recording sites
The image above is an example of an electrolytic lesion in rodent spinal cord, provided by Dr Philip Holland (King’s College London). Dr Holland’s recordings were made using the NeuroLog System NL100RK and the electrolytic lesion was produced by the Digitimer DS3 Constant Current Isolator.
An internal jumper within the DS3 allows it to be set to deliver current while the “single-shot” trigger button was held. This allows for longer pulse durations than the front panel settings allow. Once electrophysiological recordings were completed, the spinal cord was stored in a solution of 10 % formaldehyde containing potassium hexacyanoferrate (III), which stains the iron deposits from the electrode black. The tissue was frozen and cut into 50 µm sections which were dry mounted on to gelatinised coated slides and counterstained with nuclear fast red to allow anatomical localisation of the lesion site.
To learn more about the modular Digitimer NeuroLog System or the NL100RK in particular, please check out the dedicated NeuroLog System section of the website or contact us.